== Input ==
<<<
Isomers by computed energy, kJ/mol (gas phase, no zero-point energy; best shapes found; ±3 kJ/mol)

CCOC(=C/Br)/C(C)=N/C < CCOC1=C(C)N(C)C1Br < CCOC1(CBr)C/C1=N\C < CC[OH+]C(=[C-]/Br)/C(C)=N/C
0, 45, 84, 308

---

CC1(N)CC(=S)C(N)=N1 < C/C(N)=C/C(=S)C(=N)N < CC1(N)C=C([S-])C(=[NH2+])N1 < C/C(N)=C\C(=S)C(=N)N < CC1(N)C=C([S-])C(=N)[NH2+]1
0, 11, 28, 41, 137

---

C=CC(O)(F)N=[SiH2] < C=C/C(F)=[N+](\[O-])[SiH3] < C=CC1(F)ON1[SiH3] < C/C=C(/F)ON=[SiH2]
0, 120, 132, 220

---

C=C(CCC=O)C(C)=O < C=COCC(=C)C(C)=O < C=C1COCCOC1=C
0, 78, 111
>>>

== To do ==
Keep only the lines before this with "CC1".

== Result ==
CC1(N)CC(=S)C(N)=N1 < C/C(N)=C/C(=S)C(=N)N < CC1(N)C=C([S-])C(=[NH2+])N1 < C/C(N)=C\C(=S)C(=N)N < CC1(N)C=C([S-])C(=N)[NH2+]1
C=CC(O)(F)N=[SiH2] < C=C/C(F)=[N+](\[O-])[SiH3] < C=CC1(F)ON1[SiH3] < C/C=C(/F)ON=[SiH2]


Wakarusa 2012

In the next few days, when I gather up too many $100 dollar bills, I will spend them all on a fucking ticket. A ticket, my friends, to a motherfucking festival. Pardon the language but I tell you what, my ass is jazzed.

After a 2011 spent purchasing tickets (Cotton Jones, The Sheepdogs, Iron & Wine, and GAYNGS) and then realizing as dates approached that holy shit dude, I’m a single mom with a job, there’s NO WAY I’m making that gig, I had to bail. All that money down the drain, all those good times enjoyed by people that were not me. What a bogus load of utter bullshit. But it is what it is.

This year Folk Hive is heading to Wakarusa. Let me tell you something about this here festival, ya’ll. There are hippies (presumably), there is a goddamn river, and there are about 20 bands I adore. And to top it all off, this shit takes place in the Ozark Mountains, my home. A short jaunt down the highway and I’ll be camping (which I have a PhD in, by the way), lounging, and drinking a metric fuckton of shitty American beer, distributed and manufactured by foreigners. YES TO ALL THIS.

You guys need a mixtape, full of headliners and not-headliners. Full of sweet jams. I want you to be jealous. And then I want you to be motivated to get off your balls and head down to Arkansas with me. Just do it. I’ll share my booze.


The Avett Brothers :: January Wedding [mp3]

There are a bunch of people complaining about this headliner. They don’t play electronica!, they say. They wail, we need more reggae on this bill! How about this, brah? SHUT THE FUCK UP. Brothers got a banjo. They’re cool enough that my very own beloved mother wants one of their lyrics on her headstone. Fuck yeah. Keep calm and Avett on, as they say.



Edward Sharpe and the Magnetic Zeros :: Up From Below [mp3]

You guys know these people are like, modern-day god-like hippie creatures to the sect of the population that I’m a part of, yes? I will jam to these jams and when I’m over that I will hug the shit out of a tree. LONGHAIRS UNITE!



G Love & Special Sauce :: The Road [mp3]

Way back in college one of my dear friends introduced me to G Love. At the time I was obsessed with Dave Matthews so basically I owe that rad bitch my life. I might actually dance at this set. At the very least, my doing so will thin the crowd and give me the band all to myself.



The Del McCoury Band :: High On The Mountain [mp3]

I’m not even gonna use curses when talking about McCoury. It’s too sacred.



Blitzen Trapper :: Furr [mp3]

I have no doubt that at least in Folk Hive Land (it’s a place, promise) certain sets will rise above the rest. This is one of those sets. I’m preparing to stomp my fucking feet off at this one.



Jason Isbell & The 400 Unit :: Codeine [mp3]

Holy God, this one. Occasionally there are bands that make me want to drive thousands of miles to see live (ref: GAYNGS) and this year, that band would have been Isbell and The Unit. Fortunately, these dudes have decided to come camp with the masses in a clearing on top of a mountain in Arkansas. YESSSSSSSSSSSSSSSS. (All those S’s were necessary).



Head For The Hills :: If’n When [stream]

If I cannot have a bill that includes Trampled by Turtles, I’ll take a lesser known substitute. Banjos. I know very little about this band, admittedly, but I’m stoked to sit in the sun and get to know them.



Nathaniel Rateliff :: Boil and Fight [mp3]

Over the past couple of years, despite only having one record by this man in my possession, it has endured constant rotation. My sister and I have pined to see him since I stumbled upon this music whenever the fuck that was, and I suspect that she and I will sit in the grass, a blanket stitched by my great-granny under our happy asses, while we listen blissfully to Rateliff yell at us. It’s going to be so goddamn awesome. Note that this is the one set where I might just throw my tiny bra onstage…in hopes that it’ll make it to Julie, the bassist. I MEAN THAT IN THE MOST HETERO WAY.



The Infamous Stringdusters :: It’ll Be Alright (HearYa Session) [mp3]

Speaking of my great-granny, this is the show to which I will carry her spirit with me. That woman loved a good old-timey jam and was a square dancing master. I’ll gaze up, let the sun obscure my vision, and imagine her kicking up her heels. This is seriously the kind of music that instantly sets my heart flying.

Of note: This band sings a song called ‘Keep On Truckin’. And thus, I love them. I’m taking a Colt 45 to this one and if I don’t get to hear that jam, I will fucking riot.



The Lumineers :: Hey Ho [mp3]

I’m guessing this is the mandatory indie (not bluegrass or country-tinged or rock or electronic or reggae) band on the bill but I could not be more pleased they’ve chosen this band to fill that slot. Every since a solid recommendation by Fuel/Friends, I’ve had this band in rotation consistently and was hopeful I’d get to catch them — their live shows look to be a fucking blast. In all honesty, if they’d have came close I probably wouldn’t have made a giant effort to see them though, so the fact that they’re being placed in my lap for this show is sweet.



Pretty Lights :: Country Roads [mp3]

Now clearly kids, I’m not the biggest fan of this kind of music, this genre if you will. But any dude that can remix my beloved John Denver and not make me want to stab his balls completely off is okay in my book. And I’m excited about getting the chance to ignorantly dance around in circles under the stars with a bunch of folks that are into this bit. Broadening the horizons and such…



Futurebirds :: Ski Chalet [mp3]

I am seriously fucking stoked for this. Any band that covers Stevie Nicks and Chris Isaak (yeah, I said it, shut up) so gloriously is awesome. End of story.



The Sheepdogs :: I Don’t Know [mp3]

As if it weren’t obvious by the hundreds of words I’ve already written about it and by the fact that I only now have a subscription to Rolling Stone after 15 years of not because they put these bearded bastards on the cover, I’m on The Sheepdogs bandwagon. As if the weekend were not going to be perfect enough, we’re topping it off with some beers, Allman-esque jams, and undoubtedly, one too many Almost Famous quotes. All is right with the world, my friends. All is right.



Seriously folks, for a gig so close to home I couldn’t have asked for a better lineup. IT’S ALMOST AS IF I CURATED THIS BASTARD MYSELF.

In other news, if any bloggers or just, you know, people are going, give a shout. We’ll camp and barbecue and river swim together. It will rock.